Where is the best place to get maintenance questions answered?

Yikes....!!!! that could have easily been a fire....

yes !
and that´s why i showed those pics.

in the last, i think, 10 years we have had 2 or 3 completely burnt down busas here in germany and nobody knew the reason.

nowadays i think that these melted connectors might have been one reason.

caused by that experience and by those, my, thoughts , i took this point - controling the two connectors every year - to my maintenance schedule (see above - last line).

whenever the battery doesn´t get loaded,
perhaps one of these connectors are in bad condition.

a bad battery charging can! indicate problematic connectors.

i have had this issue at my former ´00 - loading as usual at idle and at 3,000 / min completely down - only ~ 11.5 Volts
to find the fault i did a lot of generator changings / replacings,
but that wasn´t the help i looked for.

strange/weird but true - the melted reg.-connector i didn´t see - the melted side was not visible.
but after a while i put off the reg. completely and by that i found that f...ing pair of conn.
i cut it off at the reg. and at the harness and used the round conn.-pairs, additionally each soldered to its wire for optimum contact , put back the old reg. and i got the full voltage at all rpm - grin - the regulator really survived.
@Berlin Germany , yes the connector plugs are troublesome on the reg/rectifiers on the Suzuki LT Quads also, (farm quads) that I have been servicing at my workshop.
I have repaired/replaced dozens of harness connectors and the stators are also burning out on a regular basis.
The thing is, the farmers add a lot of accessories that really load the charging system up, heated grips, electric sprayers, hydraulic pumps, etc etc, and to make matters worse the farmers often wire in the accessories themselves and do a really bad job of it. You know, hand twisting wires together and NOT using connectors or switches. Lots of resistance causing heat build up and high loading on the electrical system.
But the early Busas charging system also appears to have some issues ESPECIALLY if the connectors are not cleaned and watched at service intervals, nobody seems to think about looking at them.
There was a recall on the reg/rectifiers.
I liked your updated and amended service schedule! Very cool.
You can actually access the reservoir cap screws and remove the cap and top up the fluid WITHOUT removing the tail section plastics.
I also have a Gen 1 and the way I approach it is to remove the bolts on the RH side and pull the plastic back and slip a block of wood in there to hold it back.
Then there is enough space to deal with the reservoir.
Same way I did my gen 2... :thumbsup:

To do.
One line further down contains "lowest routes". Quote it in full.

Input.
'''
Calculated relative energies of isomers, kJ/mol (gas phase, electronic energies; best shapes found; machine-learned potential, ±2 kJ/mol)

C=C(CC)NCCl  0
CC/C(C)=N\CCl  0
CC1(NCCl)CC1  41
C=C([CH-]C)[NH2+]CCl  274

ClC1=C(Br)CCS1  0
C=C(CBr)C(=S)Cl  43
C=C/C(Br)=C(\S)Cl  74
S=C=C(Br)CCCl  78
S=C(Cl)C1(Br)CC1  90
Cl[C@]12CC[C@@]1(Br)S2  94
ClC(SBr)=C1CC1  140
ClC1(Br)SC12CC2  141


Computed barriers for different R in [R]COP(=O)(O)O ([1,3] hydrogen shift) (electronic energies, gas phase; lowest routes found; ±0.6 kcal/mol)

R = aminomethyl: NCCOP(=O)(O)O → NCC[OH+]P(=O)([O-])O

barrier, kcal/mol
NCCOP(=O)(O)O → NCC[OH+]P(=O)([O-])O: 43.5
CC(C)COP(=O)(O)O → CC(C)C[OH+]P(=O)([O-])O: 42.6
N#CCOP(=O)(O)O → N#CC[OH+]P(=O)([O-])O: 44.3
COC(=O)COP(=O)(O)O → COC(=O)C[OH+]P(=O)([O-])O: 46.4
N#CCCOP(=O)(O)O → N#CCC[OH+]P(=O)([O-])O: 45.9
O=P(O)(O)OCC1CC1 → O=P([O-])(O)[OH+]CC1CC1: 43.4
O=P(O)(O)OCOC(F)(F)F → O=P([O-])(O)[OH+]COC(F)(F)F: 47.1
CC(=O)OCOP(=O)(O)O → CC(=O)OC[OH+]P(=O)([O-])O: 46.9
C[Si](C)(C)COP(=O)(O)O → C[Si](C)(C)C[OH+]P(=O)([O-])O: 41.9
O=P(O)(O)OCc1ccncc1 → O=P([O-])(O)[OH+]Cc1ccncc1: 43.2
COCOP(=O)(O)O → COC[OH+]P(=O)([O-])O: 46.6
C=CCOP(=O)(O)O → C=CC[OH+]P(=O)([O-])O: 42.8
'''

Result.
Computed barriers for different R in [R]COP(=O)(O)O ([1,3] hydrogen shift) (electronic energies, gas phase; lowest routes found; ±0.6 kcal/mol)